Merge Versions
As a Doc-Admin, you can merge one version into another. This can be practical if you have complex branches of documentation and want to apply the changes from one branch to another branch. By merging version A into another version, only the content that has been created in that exact version A is merged into version B. The defined version names are not changed nor are any of the involved versions deleted.
As mentioned above, if a page has been edited in both versions you're merging, the content of those two pages will not be combined. You can only choose to keep one version, and the other version will be replaced by the version you select to keep

To merge two versions:
Open the Scroll Add-ons administration screen.
Click Merge in the version you want to merge into another.
The Merge Version screen is displayed.In the Merge into drop-down, select the version that will receive the changes from the source version and click Merge.
A dialog is displayed, showing all pages to be merged and allowing you to choose which page version should be kept in the target version.
You can merge some, one, or all pages – select which page version you want to keep in the dropdown menu on the right.
You can also batch select which version to retain using the ••• dropdown and select the wanted version.For every page, select the version you want to use and click Merge.
The message 'Successfully merged [x] pages from version [versionname] into version [versionname]. ' is displayed and the merged is completed.
If you merge version A into version B, and A contains one new page and two modified page versions, and you choose version A as the resolving version for merge conflicts, X will be three (one new page, two modified pages).
If you choose version B as the resolving version, the two modified page versions will not be considered for the merge, and X will be one (only the new page).
If no pages are merged, the dialog will display the message 'Warning: no pages merged."
You can merge single pages by merging the whole version and then use bulk selection to choose the target version and afterwards choose the source version only for the one or few pages you like to merge.
The following depicts a typical merge scenario to help you understand what changes are made to your space and versions. Let's assume you have a space with the following version tree and pages in the versions. The contents of version 1.1 and version 2.0 are annotated with changes from version 1.0:
Versions | Version 1.0 | Version 1.1 | Version 2.0 |
![]() | Home
| Home
| Home
You now want to propagate the changes from version 1.1 to version 2.0. Note that version 1.1 is not a preceding version of version 2.0. Assuming you choose version 1.1 to resolve all conflicts, this will give you the following results:
Conflicts | Version 2.0 |
| Home
This will give you a total of 3 modified pages.
Related articles
- Delete All Versions of a Page
- Work with Unversioned Pages
- Pages Created When Versioning a Page
- Remove Unversioned Pages
- Change the Version of a Page
- Repair Links to Change Pages
- Freeze a Version
- Pages Created When Versioning a Page
- Freeze a Version
- Remove Unversioned Pages
- Change the Version of a Page
- Repair Links to Change Pages
- Work with Unversioned Pages
- Delete All Versions of a Page

== To do ==
Keep only the lines below with "mol".

== Input ==
/*
[R]C(C)=C=O with phosphaethene (addition): calculated barriers against R (gas phase, no zero-point energy; relative to separate molecules; lowest routes found; machine-learned potential)

R = tert-butyl: C=P.CC(=C=O)C(C)(C)C → C=PC(=O)C(C)C(C)(C)C

| R | barrier (kcal/mol) | reaction energy (kcal/mol) |
|---|---|---|
| phenoxy | 28.2 ± 0.9 | -38.6 ± 0.9 |
| propargyl | 29.9 ± 0.6 | -31.1 ± 0.6 |
| tert-butyl | 31.0 ± 0.7 | -27.5 ± 0.7 |
| trifluoromethyl | 33.8 ± 0.7 | -28.2 ± 0.7 |
| H | 35.6 ± 0.4 | -29.5 ± 0.4 |
*/

== Result ==
[R]C(C)=C=O with phosphaethene (addition): calculated barriers against R (gas phase, no zero-point energy; relative to separate molecules; lowest routes found; machine-learned potential)
| R | barrier (kcal/mol) | reaction energy (kcal/mol) |